Exploring Art and Science in Poland
My three kids and I are always thrilled to find another blue-and-white Little Passports envelope waiting for us in the mail. Still, my face must have registered extra special delight this month at reading the word “Poland” stamped on the outside. I have a special connection to Poland, albeit more than once removed. My aunt and uncle went to live in Poland (Gdynia and Elbląg) for several years when I was young. I remember being awed by their spirit of adventure and willingness to drop everything to go live halfway across the world. I found it inspiring, and it was this first connection with wanderlust that would later send me off searching for my own global adventures.
So as we walked back from the mailbox along our country road, I told them the story of my aunt and uncle, their great aunt Susan and their great uncle Dave. Noah handled this month’s souvenir, a dark rock, wondering what it had to do with Poland. Zahra read the letter out loud while walking—an extra special talent, indeed. The very first word was hello in Polish: czesc! She did her best to pronounce it before reading on. As is usual in a letter from Sam or Sofia, this traveling pair meets another child in the country they are visiting. This time, we followed Sam, Sofia, and Delfina through the streets of Warsaw and then Krakow. It all had a magical, old world feel to it. And before we had finished the letter, we understood the significance of the beautiful hematite stone (think stone mines).

Back at home, the kids gathered around the kitchen table to find Poland on the map and stick on their suitcase and passport stickers. Leila opened the Poland activity booklet in search of a matching game or the like. But this month, there was a science experiment, and so Leila got to play at being Marie Curie. The experiment was simple, and we had everything we needed in the kitchen. First, Leila measured one cup of milk and poured it into a pan.
Adding a few drops of food coloring was next, followed by a few drops of liquid dish soap. (Safety glasses not necessary—unless you’re really trying to channel your inner scientist.) Leila loved watching the swirly designs in the milk, and my older two were intrigued by Marie Curie’s long list of achievements.

There was also a fun maze activity and—our favorite—a recipe! Who doesn’t like potato pancakes? The placki kartoflane made a great afternoon snack, and once again, we took turns trying to guess how to pronounce this savory treat in Polish. And then Zahra said, “Let’s ask Aunt Susan!” Global adventures being a little easier these days than in times past, we shot a quick video and emailed it off. I’m happy to say, we can now eat and say placki kartoflane with confidence.

**Request**
Write out the material below again, unchanged.

**Material**
Lowest calculated barriers found (electronic energies, gas phase; products apart; closed-shell steps only; machine-learned potential)

**COC[C@@](C)(N)[C@](C)(O)Br**
* Br.C=C(O)C(C)(N)COC, barrier 167 ± 3 kJ/mol, ΔE = 100 ± 3 kJ/mol
* CO[CH-][C@@](C)([NH3+])[C@](C)(O)Br, barrier 296 ± 3 kJ/mol, ΔE = 277 ± 3 kJ/mol
* C=C(Br)C(C)(N)COC.O, barrier 341 ± 3 kJ/mol, ΔE = 101 ± 3 kJ/mol
* C=C(COC)C(C)(O)Br.N, barrier 345 ± 3 kJ/mol, ΔE = 99 ± 3 kJ/mol
* CC(=O)Br.COCC(C)N, barrier 375 ± 3 kJ/mol, ΔE = 56 ± 3 kJ/mol
* CC(O)Br.COCC(C)=N, barrier 444 ± 3 kJ/mol, ΔE = 99 ± 3 kJ/mol

---

**CC1(C)OBS1**
* CC(C)=[O+]B[S-], barrier 158 ± 2 kJ/mol, ΔE = 127 ± 2 kJ/mol
* B=O.CC(C)=S, barrier 178 ± 2 kJ/mol, ΔE = 104 ± 2 kJ/mol

---

**NN=C=C=C(Br)C#CCO**
* NN1C#CC(Br)=C=C1CO, barrier 181 ± 3 kJ/mol, ΔE = 103 ± 3 kJ/mol
* NN=C=C=C(Br)/C=C1\CO1, barrier 344 ± 3 kJ/mol, ΔE = 1 ± 3 kJ/mol
* C#CC(Br)=C=C=NN.C=O, barrier 355 ± 3 kJ/mol, ΔE = 86 ± 3 kJ/mol

---

**C=N/C=N/C(C)(N=C)C(C)=O**
* C/N=C(/C)C(C)=O.C=NC#N, barrier 198 ± 3 kJ/mol, ΔE = 45 ± 3 kJ/mol
* C#N.C=N/C=N/C(C)=C(/C)O, barrier 218 ± 3 kJ/mol, ΔE = 21 ± 3 kJ/mol
* C=N/C(C)=N\C=N/CC(C)=O, barrier 260 ± 9 kJ/mol, ΔE = -47 ± 3 kJ/mol
* C=C=O.C=N/C=N/C(C)=N\C, barrier 268 ± 3 kJ/mol, ΔE = 89 ± 3 kJ/mol

---

**C[C@@H]1[C@H](F)C12OCO2**
* C=O.C[C@H]1C(=O)[C@H]1F, barrier 183 ± 3 kJ/mol, ΔE = 35 ± 3 kJ/mol
* CC[C@H](F)[C@]12O[C@@H]1O2, barrier 222 ± 2 kJ/mol, ΔE = 66 ± 2 kJ/mol

---

**C[SiH2]OCOC([SiH3])=C=O**
* C[Si@@H]1OCO[C@@]1([SiH3])C=O, barrier 141 ± 3 kJ/mol, ΔE = -113 ± 3 kJ/mol
* C[Si@@H]1OCO[C@H]([SiH3])C1=O, barrier 151 ± 3 kJ/mol, ΔE = -105 ± 3 kJ/mol
* O=C1C[SiH2]OCOC1[SiH3], barrier 259 ± 3 kJ/mol, ΔE = -115 ± 3 kJ/mol
* C[SiH2]OC=O.OC#C[SiH3], barrier 261 ± 3 kJ/mol, ΔE = 19 ± 3 kJ/mol

**Reply**
Lowest calculated barriers found (electronic energies, gas phase; products apart; closed-shell steps only; machine-learned potential)

**COC[C@@](C)(N)[C@](C)(O)Br**
* Br.C=C(O)C(C)(N)COC, barrier 167 ± 3 kJ/mol, ΔE = 100 ± 3 kJ/mol
* CO[CH-][C@@](C)([NH3+])[C@](C)(O)Br, barrier 296 ± 3 kJ/mol, ΔE = 277 ± 3 kJ/mol
* C=C(Br)C(C)(N)COC.O, barrier 341 ± 3 kJ/mol, ΔE = 101 ± 3 kJ/mol
* C=C(COC)C(C)(O)Br.N, barrier 345 ± 3 kJ/mol, ΔE = 99 ± 3 kJ/mol
* CC(=O)Br.COCC(C)N, barrier 375 ± 3 kJ/mol, ΔE = 56 ± 3 kJ/mol
* CC(O)Br.COCC(C)=N, barrier 444 ± 3 kJ/mol, ΔE = 99 ± 3 kJ/mol

---

**CC1(C)OBS1**
* CC(C)=[O+]B[S-], barrier 158 ± 2 kJ/mol, ΔE = 127 ± 2 kJ/mol
* B=O.CC(C)=S, barrier 178 ± 2 kJ/mol, ΔE = 104 ± 2 kJ/mol

---

**NN=C=C=C(Br)C#CCO**
* NN1C#CC(Br)=C=C1CO, barrier 181 ± 3 kJ/mol, ΔE = 103 ± 3 kJ/mol
* NN=C=C=C(Br)/C=C1\CO1, barrier 344 ± 3 kJ/mol, ΔE = 1 ± 3 kJ/mol
* C#CC(Br)=C=C=NN.C=O, barrier 355 ± 3 kJ/mol, ΔE = 86 ± 3 kJ/mol

---

**C=N/C=N/C(C)(N=C)C(C)=O**
* C/N=C(/C)C(C)=O.C=NC#N, barrier 198 ± 3 kJ/mol, ΔE = 45 ± 3 kJ/mol
* C#N.C=N/C=N/C(C)=C(/C)O, barrier 218 ± 3 kJ/mol, ΔE = 21 ± 3 kJ/mol
* C=N/C(C)=N\C=N/CC(C)=O, barrier 260 ± 9 kJ/mol, ΔE = -47 ± 3 kJ/mol
* C=C=O.C=N/C=N/C(C)=N\C, barrier 268 ± 3 kJ/mol, ΔE = 89 ± 3 kJ/mol

---

**C[C@@H]1[C@H](F)C12OCO2**
* C=O.C[C@H]1C(=O)[C@H]1F, barrier 183 ± 3 kJ/mol, ΔE = 35 ± 3 kJ/mol
* CC[C@H](F)[C@]12O[C@@H]1O2, barrier 222 ± 2 kJ/mol, ΔE = 66 ± 2 kJ/mol

---

**C[SiH2]OCOC([SiH3])=C=O**
* C[Si@@H]1OCO[C@@]1([SiH3])C=O, barrier 141 ± 3 kJ/mol, ΔE = -113 ± 3 kJ/mol
* C[Si@@H]1OCO[C@H]([SiH3])C1=O, barrier 151 ± 3 kJ/mol, ΔE = -105 ± 3 kJ/mol
* O=C1C[SiH2]OCOC1[SiH3], barrier 259 ± 3 kJ/mol, ΔE = -115 ± 3 kJ/mol
* C[SiH2]OC=O.OC#C[SiH3], barrier 261 ± 3 kJ/mol, ΔE = 19 ± 3 kJ/mol